Showing posts with label Britain. Show all posts
Showing posts with label Britain. Show all posts

Friday 15 December 2017

Borders and Maps

Old Map of Europe with far fewer countries

The UN states – ‘peoples have the right to self-determination. There is no reason for a majority in a country to subjugate an unwilling minority. ‘The UN had 51 seats in 1945 and in 2017 now has 193. Change has been towards the smaller nation states.

'''
[1,2] shift of a group, calculated barrier and reaction energy (gas phase, no zero-point energy; closed-shell steps only)

(barrier, reaction energy; kcal/mol)
C=C1CC([O-])=C=[S+]1 | C=C1CC(=C=O)S1 | 32.9 ± 0.5 | -18.4 ± 0.5
BrCC1CSO1 | O=S1CC1CBr | 43.2 ± 2.1 | -4.5 ± 0.4
CC/C(=C\PNO)OC | CC/C(=C\[PH](=N)O)OC | 44.9 ± 2.1 | -57.7 ± 0.6
CCC(Cl)C#COC | CC/C=C(/Cl)[C]OC | 50.5 ± 0.6 | 24.9 ± 0.6
CC1CNSNO1 | CC1CN[NH+]([S-])O1 | 58.2 ± 2.1 | 27.3 ± 0.5
CC(CO)(CS)SN | CC(CO)(CS)[NH2+][S-] | 64.0 ± 2.1 | 12.0 ± 0.6
[NH2+]=C(Cc1ccc([N+](=O)[O-])cc1)O[B-](F)(F)F | [NH2+]=C(Cc1ccc(ON=O)cc1)O[B-](F)(F)F | 64.4 ± 1.2 | 0.9 ± 1.2
C=C[C@]1(C)CN[C@H]1P | C=CC1(C)C=[PH2]NC1 | 64.7 ± 0.6 | 7.8 ± 0.6
CN(CF)C1CSCO1 | [CH2-][S+]1CC(N(C)CF)O1 | 84.8 ± 2.1 | 46.9 ± 0.6

* * *

Calculated reaction path (gas phase, no zero-point energy; ±0.03 eV)

C=C1CC(C)(F)N(CN)O1 → C=C1C=C(C)N(CN)O1.F (loss of hydrogen fluoride)

Start (Å)
C 0.54 2.94 0.82
C 0.52 1.67 0.42
C 1.18 0.47 1.04
C 0.39 -0.67 0.43
C 1.07 -2.01 0.36
F -0.77 -0.83 1.22
N 0.09 -0.15 -0.87
C -1.04 -0.69 -1.63
N -2.38 -0.46 -1.14
O -0.18 1.27 -0.68
H 0.02 3.70 0.26
H 1.08 3.21 1.71
H 1.12 0.46 2.13
H 2.22 0.40 0.73
H 1.33 -2.32 1.37
H 1.97 -1.95 -0.24
H 0.40 -2.75 -0.06
H -0.97 -0.27 -2.62
H -0.85 -1.76 -1.70
H -2.58 0.53 -1.13
H -2.47 -0.79 -0.19

Saddle point (Å), 1.42 eV above the start
C 0.97 3.00 0.36
C 0.70 1.71 0.21
C 1.16 0.49 0.91
C 0.77 -0.57 -0.01
C 1.10 -2.00 0.15
F -0.93 -0.67 1.83
N -0.05 -0.09 -0.89
C -1.29 -0.73 -1.43
N -2.38 -0.60 -0.53
O -0.20 1.30 -0.77
H 0.51 3.74 -0.26
H 1.64 3.31 1.15
H 0.29 0.14 1.66
H 2.15 0.48 1.35
H 0.96 -2.24 1.20
H 2.14 -2.16 -0.14
H 0.46 -2.64 -0.45
H -1.49 -0.26 -2.39
H -1.02 -1.77 -1.59
H -2.75 0.34 -0.56
H -2.07 -0.78 0.43

Product (Å), +0.16 eV from the start
C 0.76 3.02 0.45
C 0.67 1.73 0.12
C 1.16 0.54 0.77
C 0.86 -0.51 -0.02
C 1.16 -1.96 0.16
F -1.11 -0.72 2.37
N 0.24 -0.09 -1.19
C -1.05 -0.69 -1.57
N -2.14 -0.53 -0.66
O 0.03 1.33 -1.04
H 0.34 3.80 -0.17
H 1.27 3.29 1.36
H -0.46 -0.25 1.89
H 1.76 0.52 1.67
H 1.72 -2.11 1.07
H 1.73 -2.34 -0.69
H 0.24 -2.54 0.23
H -1.32 -0.24 -2.52
H -0.84 -1.74 -1.74
H -2.37 0.44 -0.51
H -1.97 -0.95 0.25

Bond lengths, start to saddle to product (Å; atoms in order): C3–H13 1.09, 1.20, 2.12; C4–F6 1.42, 2.50, 3.11; F6–H13 2.47, 1.47, 0.93


C=C/C(Cl)=C\CC → C/C=C/C(Cl)=C\C ([1,5] hydrogen shift)

Start (Å)
C 2.12 -0.78 0.98
C 2.09 0.18 0.05
C 1.10 0.25 -1.03
Cl 1.81 0.67 -2.58
C -0.22 0.05 -0.96
C -1.00 -0.24 0.28
C -2.28 0.60 0.34
H 1.42 -1.60 0.97
H 2.88 -0.77 1.75
H 2.85 0.95 0.04
H -0.78 0.15 -1.88
H -0.39 -0.07 1.16
H -1.27 -1.30 0.29
H -2.85 0.35 1.23
H -2.04 1.66 0.37
H -2.91 0.42 -0.53

Saddle point (Å), 1.58 eV above the start
C 1.51 -0.56 1.09
C 2.02 -0.03 -0.11
C 1.19 0.20 -1.21
Cl 1.90 0.87 -2.65
C -0.19 0.27 -1.07
C -0.86 -0.22 0.08
C -2.22 0.35 0.40
H 1.08 -1.55 1.09
H 2.10 -0.36 1.98
H 2.99 0.45 -0.13
H -0.71 0.94 -1.74
H 0.20 -0.04 1.00
H -0.78 -1.28 0.27
H -2.47 0.18 1.45
H -2.25 1.42 0.21
H -2.99 -0.12 -0.20

Product (Å), -0.14 eV from the start
C 1.67 -0.49 1.39
C 2.04 -0.11 -0.01
C 1.20 0.42 -0.92
Cl 1.85 0.87 -2.48
C -0.23 0.70 -0.78
C -1.11 -0.15 -0.25
C -2.57 0.14 -0.11
H 1.56 -1.57 1.49
H 2.47 -0.18 2.07
H 3.06 -0.26 -0.32
H -0.56 1.65 -1.18
H 0.74 -0.02 1.70
H -0.76 -1.12 0.08
H -2.86 0.11 0.94
H -2.81 1.13 -0.50
H -3.17 -0.60 -0.63

Bond lengths, start to saddle to product (Å; atoms in order): C6–H12 1.09, 1.41, 2.70; C1–H12 2.62, 1.42, 1.09
'''

The Kurds were divided up by Britain and France – as spoils of the Ottoman empire and the Provinces after WW1. This year both the Kurds and Catalonians were recently voting for their independence. Shockingly the Spanish government used brute force to try to prevent the Catalan vote. The BBC was not reporting on this either. The difference between a "made-up country" and an "authentic nation state" is that the real nation is like a centuries old tree with deep roots and many branches.  

A century ago a map of Europe in 1914 before WW1, there were far fewer countries in Europe – when three huge empires were shrunk in size - Germany, Austria-Hungary and RussiaGermany had then included parts of Poland, France, Denmark, Belgium and Lithuania. 

Dutch tycoon Freddy Heineken in 1990 wrote of a ‘Eurotopia’ of small countries of between 10m and 5m.
In todays Internet world of fast media and connections and improved communications (radio, tv) and fast travel – and we don’t need centralized control anymore.

Do we need empires anymore? The direction of travel today is towards the smaller nation states in a bigger trading block and away from `empire building. 
Europe today with far more nation states
Excellent letter in the National - saying the difference in Catalonia is that they have control of their media, a truly devolved region unlike Scotland. Compared to the problem here in the '2014 Scottish Referendum' - when Westminster controlled all the media, all th print  press here and all the unionist parties too. What hope had we? I remember my son saying, how could we have self determination without any media? I met a Norwegian film maker in Edinburgh, and I was explaining to him that Scotland, unlike Norway, has no oil fund. He asked where did the money go - he may well ask!? I told him Shetland has an oil fund though...
Is 'take back control' really about - take back control to Westminster from the devolved governments

Monday 6 March 2017

Scottish Broadcasting channel

Well, this is a shock! – announcement that the "Scottish Six" will not happen and then a few days later an announcement of a "Scottish BBC TV channel!"

I assume this is to keep the Anglicized Scots Yoons happy who love the union.

For 20 years a Scottish Six has been discussed, planned for and pilots made. There is a wealth of creative and journalistic talent here in Scotland. The BBC spends Scotland 55% of license money raised here – which compares to 75% for N Ireland, 100% England, 100% Wales. It’s been a scandal quite obviously!! This will increase License spend here to around 68%. There has been a dearth of Scottish Arts and Review programs.

The English news programs talk of BRITAIN as meaning England or Brenland – there is never any mention of the Scottish NHS or education being any different. Scottish news is totally ignored (such as the junior doctor strike).

The English-based national news does not serve Scotland – it is full of English only relevance on Brexit etc. The BBC ethos has been primarily is to promote the idea of a “united” UK and the concept of “Britishness”. The BBC often appears to be an Arm of the State. The Anti-Scotland Unionists are of course up in arms over the news! STV were also planning a Scottish news program. Why on earth can't we in Scotland be good neighbours without being run from London?

I read that the region of Catalonia has 4 TV channels, at a spend of £300m! A 24 hour news channel, a culture channel, a sports channel and a children's channel!!

As the InyRef looks likely it is very telling that the SBC will not start until autumn 2018!
Will we have NO media to cover IndyRef.

Friday 23 December 2016

Independent Voices

It is important to listen to the ordinary person in the street to have good governance. On the Questions of information and Truth.

Most of us all agree with immigration of International students or scientists.
Most of us also agree about limiting uncontrolled immigration - that is too many unskilled coming all at once. Now we have to try to find common ground – is that possible? I listen to Leavers from Wakefield on the BBC Question Time who simply want out as fast as possible.  OUT of the single market without it seems any thought to trade tariffs. I assume the plan is trade with China or US instead. Meanwhile Trump plans his own US isolationism and protectionism and this doesn’t look so promising.

The Brexiteers claim they did extensive research during the EU Debates – where? – in Rupert Murdoch’s press, Facebook fake news, in TV Debates? I listened to many EU debates and I thought they were dreadful and misleading. Their conclusions are that Europe is robbing them of jobs. How is Europe to blame for lack of investment in the English NHS and education or the infrastructure (outside of London). Farage admits the bus saying 350m a week for NHS was simply a lie. 

Some ask – how can we find truth anyway/!

I did research too and came to different conclusions. I read editorials in both the right wing Times (Murdoch), Herald (independent), National (non Murdoch’s press), listened to debates on the BBC Newsnight and Scotland 2016. It is crucial to obtain as diverse news as possible, in a country where one person controls such a huge chunk of the UK Press.

Meanwhile May heads to Poland, Japan and India in the hopes of finding support. These countries want movement of skilled people and access to universities above trade of goods or services. Where does that leave England (and with Scotland being dragged along behind) then?

Britain no longer has a captive Commonwealth to do easy trade deals with. Cutting ourselves off from Europe – when we have centuries of connections and history – doesn’t seem advisable, either for prosperity, business, cultural exchanges, research and investment business or trade.
Scotland wants none of this isolationist movement – we want more connections not less. For Scotland our diversity, free thinking and interconnectedness is what has made our nation creative and innovative over the centuries. The last thing we would wish to do is to close doors.

I read recently Jim Sillars views that Scotland could do well on the Norway model, in the efta (European Free trade association)
They are consulted and agree to some of the EU directives. (So I decided to research Norway’s history, another BLOG)

The EU discussion on this Question Time seemed alien and nasty. However when they talked of the HR2 train the discussion became real at last – and they spoke of how all this money spent in London does little good for those in the north of the country.

The most significant arguments for the EU I read from political commentators – were those Freethinking, Individual voices. More than ever we need these independent free thinkers. Don’t believe 98% of political talk – its all jargon and manipulations. In fact Lies are the name of the game the more sensational the better...where are the people of substance?

Three criterion for decent press.
Range and variety
Freedom to speak the truth.
Success in revealing society (On one level how they speak and believed. On another level how a country functions politically, economically, culturally.)

Wednesday 6 July 2016


**CHILCOT report TODAY – AFTER 7 YEARS.!! Resulted in dreadful misery in Iraq and around the world.

“”People who walk past the ‘HOUSES OF POWER’ – have to realise that they do have a VOICE.  Our sons and brothers killed in Iraq are no longer here – but we will be their voice now.”

Teflon Tony - he's a great actor. 

The report claims Blair knew what he was doing and the certainty of WMD threat was ‘not justified’ and you cannot go to war for regime change. Also the soldier's equipment was poor. 

**The CHILCOT report TODAY –
Hidden today and brought out the day Andy Murray plays Wimbledon and 2 semi-finals Euro 2016.  (They also buried Hunt's imposing the Junior doctors contract today! ) Unbelievable. KEEP THE MASSES HAPPY and ignorant.

Tony Bliar says "he had to make decisions" - what he means was - he was able to be a "Dictator" who never even consulted his Cabinet. He LIED in Parliament about the weapons. He was warned repeatedly about the risks of going to war.

And what of Bush are Americans happy with the shambles left in the middle east?
Bliar knew what he was doing.  The thousands of women and men and children who died, died for no reason.

The families hope that lessons will be learnt and that any action to war must be rigorously debated.
One father. said “I can only conclude my son died in vain.’  And we reserve the right to take all parties to court. “
Families asked to meet Tony Bliar face to face – one sister asked for Blair look me in the eye.

The Chilcot Report says that Bliar knew he was misrepresenting the truth.  Bliar says – I took it I good faith and in what I believed was the best interest of the country.
He wrote to Bush in April 2002, “I will be with you whatever.”  

The Labour MP Clare Short  claimed – ‘Everything before the war by Tony Bliar was kept totally secret – unbelievable. London Government needs to change, totally undemocratic. No minutes taken, in informal system..  Need to tighten up conditions taken to go to war. “Bliar would hang onto Bush’s ankles and the government would hang on to Bliar’s. “

Blair defends that he was right to topple Saddam.  The  Chilcot report says that the certainty of WMD threat  was ‘not justified’.  You cannot go to war for regime change.

We pay our LICENCE Fees for a 'State Controlled' Tv channel that tells us LIES!! Blair's actions as a dictator costs the lives of thousands.
 “Blair is the biggest terrorist, “
Blair gave a press conference straight after - he should be given an Oscar as a Great Actor!

 *     *       *       *

Bliar is a LIAR - fool, an amateur and a con man – he is spineless, deluded, stupid, shallow, blind. He did not listen and decided a year before the Iraq war when he told Bush he would support him – and he did not upgrade the army’s equipment. Never mind about the soldiers lives then? Apparently they did not even have mobile phones.

I will never forget marching for Peace up to Hyde Park rally London. Some were dancing for peace. I wondered about this war and what was it really  for?

Wednesday 31 December 2014

The Referendum and the Open Revolution #indref

I met many interesting women and men activists for Scottish independence in 2014. I believe like the Greens, that independence is the only way forward for Scotland to achieve devolved and de-centralised governance - this does not mean rule from London moving to rule to Edinburgh. This means more voices for the Highlands and Islands and for Perthshire - with more local radio and improved local infrastructure. 

The Better Together side knocked on old ladies doors during the referendum campaign and told them that they would loose their pensions and their pound.  The unionists also had nice catchy phrases for those who can't be bothered to read up on the issues. 
1) Pooling and Sharing Recourses - which meant pulling resources into London and giving us pocket money in return.
2) Best of Both Worlds - supposedly meant a prosperous Scotland within a strong UK but actually means a dependent weaker Scotland in a more fragile union.   
3) Solidarity cross borders means solidarity with Osborne's Austerity, the big Banks and Big Business.

A democratic conversation has developed in Scotland in 2014. As the divide between rich and poor has widened greatly the past few decades, it is imperative we have this conversation for democratic change. 
There is much work to do towards land reform, de-centralize government, improve access to quality education (especially in the early years) and to reducing housing rents. 

A younger generation woke up to political engagement and activism and on social media they are not easily fooled by fear campaigns or lies and they are not afraid. They now express their voice on online websites such as The Common Weal, National Collective and Radical Independence Convention.

Unionist may try to claim the referendum was all simply a blip from normality, but they simply miss (or ignore) what the energised movement in 2014 has been and is all about. They claim the debate was bitter and divisive (being 
against change) - while if you are for democracy and a fairer more equal society, then informed energised debate is a huge positive.  Meanwhile those doing quite well thank you, mostly voted against change - no surprise there then.  

Ian Bell (The National 31.12.14) writes, the fear fell away and we saw through the false facades  of unionist claptrap.  Like Bell, and as one who also voted for a Scottish Assembly in 79, I was astonished by the weakness and shameful tactics of the Unionist side. Their slogan of  'No Means No' as the best they could come up with. The case for Britain and the union was meekly shown as a black and white ad for nostalgia for the past war and past glories.
The new generation don't care about that and it does not effect their futures. Bell feels we should say more why Scots would not want to be British. Monuments and looking backwards do not take us forward to a hopeful future. 

The Smith Commission, while set up to establish ‘extensive new powers’ has only offered devolved Income Tax, which cannot easily be varied and therefore effectively meaningless. EVEL (English Votes for English Laws) further weakens the Union, and with the Conservatives hope for SNP successes to weaken Labour in Scotland.

Writing in the Times (28.12.14) Jenny Hjul wonders why Unionists haven't been celebrating their hollow victory - there's a clear reason for this and that is that a campaign waged on fear and lies does not lead to harmonious or happy outcomes. It makes not only a mockery of voters but is also illegal.   

The Yes side campaigned positively for an inclusive, more equal society, both ethically and culturally. it took the moral high ground campaigning against food banks, child poverty and the out dated ‘them and us’ culture.
The nationalists have hijacked the conversation with the yes sides’ positive campaign. Meanwhile Scottish Labour is now a Monument rather than a Movement.

Iain MacWhirter compares 2014 to the Summer of Love in 1967 - when social and political landscapes were changed forever, ' The old order of deference, conformity, convention was swept away by a colourful tide of positivity and sometimes wacky togetherness.'

Scottish Independence is a journey we have taken massive leaps towards. As it becomes clearer and clearer how unworkable devolution is - and with the SNP, Greens and others now holding the narrative, it is only a matter of time on the road to Independence.  
Ten years ago I wondered was devolution enough but not today. Scotland's voice has woken up from centuries of silence and apathy and of believing our voices made no difference - and will not now be easily silenced. Many now realise they can have a voice and can shape their future.